Olympia Flashcards
What was the Leonideum?
A hostel for the reception of distinguished visitors
Easiest reactions found, calculated (electronic energies, gas phase; reactants and products apart; closed-shell steps only)

reaction, barrier, reaction energy (kcal/mol)
[SiH3]C1OCCS1>>C1CS[SiH2]CO1,52 ± 1,-21 ± 1
[SiH3]C1OCCS1>>[SiH3]/C=[O+]\CC[S-],67 ± 2,+65 ± 2
[SiH3]C1OCCS1>>[SiH3]/C=[O+]/CC[S-],67 ± 2,+63 ± 2
[SiH3]C1OCCS1>>C1CS1.O=C[SiH3],72 ± 1,+29 ± 1
[SiH3]C1OCCS1>>CC=O.[SiH3]C=S,74 ± 1,+21 ± 1
[SiH3]C1OCCS1>>C=CSC(O)[SiH3],76 ± 1,+11 ± 1
[SiH3]C1OCCS1>>C=COC([SiH3])S,77 ± 2,+15 ± 1
CC1(C)CCC=C1Br>>C.CC1=C(Br)C=CC1,77 ± 1,+16 ± 1
CC1(C)CCC=C1Br>>C[C@]12CCC[C@@]1(Br)C2,85 ± 2,+6 ± 1
Cc1csc(=O)n1C.N[SiH](O)CCl>>CC1=CS[C@](O)(O[Si@H](N)CCl)N1C,32 ± 1,+15 ± 1
Cc1csc(=O)n1C.N[SiH](O)CCl>>C/C(=C/SC=O)N(C)[Si](N)(O)CCl,49 ± 1,-4 ± 1
Cc1csc(=O)n1C.N[SiH](O)CCl>>CC1=CS[C@](O)(N[Si@H](O)CCl)N1C,51 ± 1,+14 ± 1
Cc1csc(=O)n1C.N[SiH](O)CCl>>CN/C(C)=C\SC(=O)N[SiH](O)CCl,56 ± 1,0 ± 1
C[C@]1(CS)CC[C@@H]1N>>C/C(=C\N)CS.C=C,66 ± 2,+20 ± 1
C[C@]1(CS)CC[C@@H]1N>>CCC(N)/C(C)=C/S,68 ± 1,-5 ± 1
C[C@]1(CS)CC[C@@H]1N>>CC1(CS)C=CC1.N,76 ± 1,+21 ± 1
C[C@]1(CS)CC[C@@H]1N>>C=S.C[C@@H]1CC[C@@H]1N,80 ± 1,+30 ± 1
C[C@]1(CS)CC[C@@H]1N>>CCC(C)(C=N)CS,90 ± 1,-6 ± 1
CC1(O)CCOCS1>>CC(=O)CCOCS,49 ± 1,+7 ± 1
CC1(O)CCOCS1>>C/C(O)=C\COCS,64 ± 1,+17 ± 1
CC1(O)CCOCS1>>C=C(O)CCOCS,66 ± 1,+18 ± 1
CC1(O)CCOCS1>>C=C.CC(=O)SCO,66 ± 1,+15 ± 1
CC1(O)CCOCS1>>CC1=CCOCS1.O,71 ± 1,+13 ± 1
CC1(O)CCOCS1>>C=C1CCOCS1.O,73 ± 1,+15 ± 1
CC1(O)CCOCS1>>C=CC(C)(O)SCO,79 ± 1,+11 ± 1
CC1(O)CCOCS1>>C[C-]1CCOC[S+]1O,80 ± 1,+46 ± 1
CC1(O)CCOCS1>>CCOCSC(C)=O,86 ± 1,+1 ± 1
CC1(O)CCOCS1>>C.O=C1CCOCS1,89 ± 1,+6 ± 1
O=CCC/C=C/O>>C=COC(O)C=C,45 ± 1,+15 ± 1
O=CCC/C=C/O>>O=CCCCC=O,61 ± 1,-9 ± 1
O=CCC/C=C/O>>O[C@H]1O[C@@H]2CC[C@H]12,65 ± 1,+19 ± 1
O=CCC/C=C/O>>OC1C=CCCO1,65 ± 1,-6 ± 1
O=CCC/C=C/O>>O[C@H]1C=CC[C@H]1O,65 ± 1,-6 ± 1
O=CCC/C=C/O>>O/C=C/C/C=C/O,72 ± 1,+9 ± 1
O=CCC/C=C/O>>OC1=CCCC1O,82 ± 1,-10 ± 1
C/C=C(\CCC)OC(=O)C=O>>CC/C=C1\OC(=O)[C@H](O)[C@@H]1C,36 ± 1,-18 ± 1
C/C=C(\CCC)OC(=O)C=O>>CC=C=CCC.O=CC(=O)O,58 ± 1,+25 ± 1
C=C/N=C(/C)Cl.NCS/C=C/O>>C/C(Cl)=N/[C@H](C)[C@@H](C=O)SCN,28 ± 1,-31 ± 1


Computed reactions, easiest found (gas phase, no zero-point energy)

reaction, barrier, reaction energy (eV)
CC[C@H](C)[C@@]1(C)NS1 >> C=C(NS)C(C)CC  2.20 ± 0.02  +0.06 ± 0.02
CC[C@H](C)[C@@]1(C)NS1 >> CCC(C)/C(C)=N/S  2.40 ± 0.09  -0.33 ± 0.02
CC[C@H](C)[C@@]1(C)NS1 >> CC/C(C)=C(/C)SN  3.70 ± 0.02  -0.17 ± 0.02
CC[C@]1(C)O[C@]1(C)N >> CCC(C)(N)C(C)=O  2.38 ± 0.02  -0.71 ± 0.02
CC[C@]1(C)O[C@]1(C)N >> CCC(C)(O)C(C)=N  2.41 ± 0.02  -0.49 ± 0.02
CC[C@]1(C)O[C@]1(C)N >> C=C(CC)C(C)(N)O  2.59 ± 0.02  -0.23 ± 0.02
CC[C@]1(C)O[C@]1(C)N >> CC(N)(O)C1(C)CC1  2.76 ± 0.02  -0.06 ± 0.02
CC[C@]1(C)O[C@]1(C)N >> C=C(C)C(C)(N)OC  4.28 ± 0.03  +0.17 ± 0.02


Computed reactions, easiest found (electronic energies, gas phase; relative to separate molecules; products apart, ions in contact; closed-shell steps only; from a machine-learned potential)

reaction, barrier, reaction energy (kJ/mol)
CN1CC=C(N)N(C)C1(C)F>>C=C1N(C)CCC(N)=[N+]1C.[F-],245 ± 3,188 ± 3
CN1CC=C(N)N(C)C1(C)F>>C[C@H]1CN(C)[C@@](C)(F)N=C1N,291 ± 9,-84 ± 3
CCC1CO/C(=N/O)N1N>>CCC1=N/C(=N\O)OC1.N,301 ± 3,-57 ± 3
CC[C@H]1NN[C@@]1(Cl)C#N>>CCC1N=[NH+][C-]1C#N.Cl,120 ± 3,111 ± 3
CC[C@H]1NN[C@@]1(Cl)C#N>>CC[C@H]1N2N[C@@]1(Cl)C2=N,421 ± 3,168 ± 3
C[C@H]1C=C[C@@H]2C[C@]2(C)C1=O>>C/C=C/C=C\CC(C)=C=O,214 ± 2,90 ± 2
C[C@H]1C=C[C@@H]2C[C@]2(C)C1=O>>CC1=CC=CC(C)(C)C1=O,229 ± 2,-53 ± 2
C[C@H]1C=C[C@@H]2C[C@]2(C)C1=O>>CC1=CC=CCC(C)C1=O,255 ± 2,-22 ± 2
Back to the piece.
What was the Bouleuterion?
An assembly house for local legislatures and other meetings
What was the Theokleon?
The seat of the theokoloi- priests of Olympia
What was the purpose of the Prytaneion?
Where the officials of the Olympic Games lived
What were the Zanes?
Bronze statues on the entrance to the stadium of Zeus hurling a thunderbolt. Paid for by and inscribed with names of those caught cheating or unfairly judging in Olympic Games
When was the Temple of Zeus built?
Before 456 BC
What statue did the Temple of Zeus contain?
Chryselephantine statue of Zeus
Who made the chryselephantine statue of Zeus?
What is the temple that surpassed the Temple of Zeus for largest in Greece?
[calculated results, not part of this article]
+++
Ring closure (ring of 4), calculated (gas phase, no zero-point energy; closed-shell steps only; machine-learned potential)

(barrier, reaction energy; kcal/mol)
O=C=C1SCC=C1O | O=C1C2=C(O)C1CS2 | 68.9 ± 0.7 | 65.0 ± 0.6
C/C=C(/N=C=N)C(C)N | C[C@H]1C(=N)N=C1[C@@H](C)N | 39.7 ± 0.6 | 4.7 ± 0.6
C=C(S)C(=O)C(C)C | CC(C)C1=C(S)CO1 | 53.1 ± 0.6 | 26.5 ± 0.6
C=C=C1N[SiH2]C=C1N | C=C1C2=C(N)C1[SiH2]N2 | 85.7 ± 0.7 | 70.5 ± 0.6
C=CC1=CCC1(C)C | CC1(C)CC2CC=C21 | 57.5 ± 0.3 | 31.8 ± 0.3
C=NC(=S)C(S)Cl | SC(Cl)C1=NCS1 | 25.0 ± 0.5 | -0.3 ± 0.5
O=C=C1C2=CSC1SN2 | O=C1C2=C3NS[C@H]2S[C@H]13 | 41.1 ± 0.9 | 13.4 ± 0.9
C=CC=C(O)O | OC1(O)C=CC1 | 47.4 ± 0.2 | 13.2 ± 0.2
C=NC1=C(C)NCC1 | CC12CN=C1CCN2 | 42.5 ± 0.6 | 19.8 ± 0.6
C/C(=N/C=S)C(C)(C)Cl | CC(C)(Cl)C1(C)N=CS1 | 22.3 ± 0.6 | -1.8 ± 0.7
C=CC(=C)[SiH2]N | N[SiH2]C1=CCC1 | 44.1 ± 0.5 | 9.3 ± 0.4
C=N/C=C(/C)CO | CC1(CO)C=NC1 | 44.9 ± 0.5 | 8.3 ± 0.5
+++
The article goes on here.
The Parthenon
What was on the East Pediment of the Temple of Zeus?
A chariot race between Zeus’ grandson Pelops and Oinamaos- origin story of the Olympic Games, central figure is Zeus, helping Pelops to win, 2 main rivers of Olympia either side
What were the 2 main rivers of Olympia?
Kladeos and Alpheios
What is the Pelops founding myth of the Olympic Games?
Pelops wanted to marry Oinomaos’ daughter, all suitors were challenged to chariot race and beheaded if lost. Pelops cheated by bribing charioteer to sabotage chariot. Won and killed Oinomaos, married his daughter, his family was then cursed but he was worshipped as a hero
What is depicted on the West Pediment of the Temple of Zeus?
The Centauromachy, with Apollo in the centre
What was depicted on the Metopes of the Temple of Zeus?
The 12 Labours of Heracles
How was Zeus portrayed by the chryselephantine statue at Olympia?
Seated on a throne, holding a sceptre with an eagle atop it in his left hand, holding Nike in his right hand
What is the founding myth of the Olympic Games relating to Zeus?
He struck the area with a lightning bolt to show he wanted a sanctuary there
What is the founding myth of the Olympic Games relating to Dactyl Heracles?
One of 5 daimones who founded the Olympic Games- specifically connected to the race in armour
What was the Ash Altar at Olympia?
Pile of ashes left from sacrifices- second level was thigh meat of sacrifices. Women could only sacrifice on lower level. Enormous
How many treasuries were there at Olympia?
How many treasuries at Olympia were dedicated by city-states from outside the Greek mainland?
All but 2
What follows is simulation data that someone left in the page.
/*
Loss of hydrogen, calculated (gas phase, electronic energies; products apart; closed-shell steps only; ±0.5 kcal/mol)

(barrier, reaction energy; kcal/mol)
C#CCCO → C#CCC=O.[H][H]: 93, 27
NC(SS)/C(O)=N/CCl → NC(SS)C(=O)/N=C/Cl.[H][H]: 64, 29
C=C(CCS)[SiH2]N → C=C1CCS[SiH]1N.[H][H]: 43, -8
CN1NCN/C1=C\O → CN1NCN=C1C=O.[H][H]: 69, 16
O[SiH2]SC(F)(Cl)Cl → O=[SiH]SC(F)(Cl)Cl.[H][H]: 64, 45
CC[C@@H]1SB[C@H](O)[C@@H]1C → CC[C@@H]1SB2O[C@@H]2[C@@H]1C.[H][H]: 56, 46
CN/C(=C\N)CBr → CN/C(C=N)=C/Br.[H][H]: 102, 32
OC(S)OCF → O=C(S)OCF.[H][H]: 84, 9
BOC(C)(F)C(=C)C → C=C1CBOC1(C)F.[H][H]: 45, 8
CB(OCO)C(C)(C)C → CC(C)(C)B1COCO1.[H][H]: 115, 31
CC1=NCC(Cl)C1 → CC1=CC(Cl)C=N1.[H][H]: 71, 39
BOC(C)(F)C(=C)C → CC1=CBOC1(C)F.[H][H]: 38, 1


Computed reactant, transition state and product (gas phase, no zero-point energy; from a machine-learned potential, ±6 kJ/mol)

COCC1(C=O)SS1 → COCC(C=O)=S=S (ring opening)

14
reactant, positions in Å
C -0.79 -2.09 -0.36
O 0.15 -1.05 -0.18
C -0.40 0.21 -0.46
C 0.59 1.24 0.00
C 0.74 1.42 1.49
O -0.02 0.93 2.29
S 0.64 2.83 -0.84
S 2.13 1.38 -0.90
H -0.29 -3.02 -0.13
H -1.15 -2.11 -1.40
H -1.64 -1.96 0.31
H -1.34 0.35 0.09
H -0.59 0.34 -1.53
H 1.59 2.07 1.77

14
transition state, 156 kJ/mol above the reactant
C -1.04 -1.98 -0.29
O 0.05 -1.10 -0.12
C -0.31 0.23 -0.42
C 0.84 1.06 0.07
C 1.08 1.10 1.53
O 0.23 0.82 2.34
S 0.38 2.94 -1.49
S 1.98 1.82 -0.94
H -0.70 -2.97 -0.02
H -1.38 -1.99 -1.33
H -1.88 -1.69 0.35
H -1.22 0.51 0.12
H -0.47 0.37 -1.49
H 2.09 1.43 1.83

14
product, 32 kJ/mol relative to the reactant
C -1.20 -1.69 -0.90
O -0.07 -0.99 -0.43
C -0.44 0.27 0.09
C 0.80 0.99 0.47
C 1.25 1.08 1.87
O 0.62 0.62 2.79
S 1.18 1.61 -2.43
S 1.80 1.72 -0.62
H -0.84 -2.64 -1.28
H -1.70 -1.14 -1.70
H -1.91 -1.87 -0.09
H -1.07 0.16 0.98
H -0.98 0.85 -0.67
H 2.21 1.60 2.03

Changing bonds at start, saddle and product (Å; atoms numbered as listed): C4-S7 1.80, 2.49, 2.99


Loss of carbon monoxide, calculated reaction energy and barrier (gas phase, electronic energies; products apart; closed-shell steps only; from a machine-learned potential)

(reaction energy, barrier; kcal/mol)
- O=C1C(=S)S[C@H]2C[C@@H]12 → S=C1CC=CS1.[C-]#[O+]: -7 ± 1, 65 ± 2
- CC/C(=N\C(=O)C=O)SC → CC/C(=N\[C]O)SC.[C-]#[O+]: 39 ± 1, 58 ± 1
- C=NC(Cl)C(=O)C=O → C=NC(Cl)[C]O.[C-]#[O+]: 48 ± 1, 63 ± 1
- O=CC(=O)C1COC1 → O[C]C1COC1.[C-]#[O+]: 55 ± 1, 64 ± 1
- CC/C(=N\C(=O)C=O)SC → CCC(N=C=O)SC.[C-]#[O+]: -8 ± 1, 36 ± 1
- N#COC=O → N=C=O.[C-]#[O+]: -23 ± 1, 31 ± 1
- O=[C-]C12O[S+]1C2Br → O=C1SC1Br.[C-]#[O+]: -43 ± 1, 18 ± 2
- CCSN(C)C=O → CCSNC.[C-]#[O+]: 16 ± 1, 83 ± 1
*/
What did the location of the treasuries at Olympia allow for?
Maximum visibility and self-promotion
What did all competitors and judges have to do on the first day of the Olympic Games?
Swear an oath to Zeus Horkios not to cheat and to judge fairly
What was the function of the Echo Stoa?
Where the competition for trumpeters and heralds was held on the 1st day of the Olympic Games
What was the reward for the winners of the trumpeter and herald competitions in the Echo Stoa?
Would be the official trumpeter and herald for the rest of the Olympic festival
Why was the Echo Stoa called this?
Because it was believed a single word would echo 7 times within it
What was the other name for the Echo Stoa and why?
Painted Stoa- due to the paintings that once decorated the inside
What reinforced the religious element of running races at the stadium?
Always finished facing the Altis to Zeus
How long was the stadium and what were the origin myths for this?
192m- length Heracles believed to have run in a single breath// 600 Olympic feet measured by Heracles’ feet
How many spectators could the Olympic stadium accommodate?
How long were the Olympic Games?
5 days
Who was the only woman who could enter the sanctuary during the Olympic Games?
The Priestess of Demeter